Starting off as the bedroom pop outlet for Greta Kline, Frankie Cosmos has grown into a four-piece and become one of New York’s latest buzz bands. CHRIS HAVERCROFT spoke to Kline about her prolific output and her famous roots. Frankie Cosmos will perform alongside Margaret Glaspy at the Chevron Festival Gardens on Thursday March 2.
Taking on the stage name Frankie Cosmos is inspired by Frank O’Hara’s poetry, the DIY ethics of K Records and the early-2000s New York City’s anti-folk scene. As the daughter of Kevin Kline and Phoebe Cates, it is a wonder that she turned her hand to music instead of the finding herself on the cinema screen.
“I’ve never really been into acting and I’m certainly not talented at it,” says a matter of fact Kline. “My whole family was in our friend’s movie (The Anniversary Party) when I was about three, but I wouldn’t really count it as something that I’ll be pursuing in the future. I view that time in the film in the same way I view when I would go and visit my mum after school and work at her store. The only two movies I was ever on the set of were indie movies, so I never got to experience the decadence of the film industry from close up.”
Kline took to recording music and putting it on Bandcamp with the same sort of feverish fanaticism that teenagers take to their diaries. She didn’t have any recording equipment so she started off playing with an electric guitar without an amp straight into her computer microphone. Having listened to a lot of lo-fi records, Kline wasn’t perturbed by the lack of studio quality and quickly realised you don’t need an expensive set up to make a song.
“I am always writing stuff and messing around,” she says. “At the time that I was using Bandcamp, I would put everything that I made on there. Now there is more of a narrowing down process. I am more discerning now. Since putting out albums, I have never felt the pressure from labels that I worked with. I do feel that if I am going to sell a physical product that people are going to invest their money and time into putting it out, then it should be the best thing that I can make. It is more about myself putting pressure on myself.”
As well as being the driving force behind Frankie Cosmos, Kline also used to play bass in Porches. With Frankie Cosmos having toured for eight months of the last year, it has not been possible for Kline to play in both bands any more. There just isn’t enough time. Kline does not miss the prospect of playing in two bands on the same evening, but appreciates that having a back up role in somebody else’s band is a good exercise for an artist and has ultimately helped Kline as a performer.
“It is harder work having more people in the band, but it is always more interesting when there are more opinions and more inclinations and more musicians in the mix,” she says. “I think it is more fun to have more musicians with you on stage. I like playing solo shows and I still do it once in a while, but I much prefer having the dynamic of having other people to bounce ideas off.”
The songs that Kline writes are direct and personal, with the singer exposing a great deal of herself through her art. The idea of playing as Frankie Cosmos instead of Great Kline provides her with a safety shield on stage to try and create a barrier so performing these songs does not feel not so personal (even though it is).
“When I am performing it certainly helps to get into a character on stage instead of feeling like I am trapped as Greta,” she says. “Performing for me has a lot of social pressures and I feel almost like more purely myself when I am on stage. It is not really a character, because to me I think of the band as Frankie Cosmos and I always try to introduce myself as Greta from Frankie Cosmos.”

[To do]
Repeat everything further on word for word.

[Input]
~~~
Calculated relative energies of isomers, kcal/mol (gas phase, no zero-point energy; best shapes found; ±0.4 kcal/mol)

isomer,energy
NC(=S)CCCl,0.0
N=C(S)CCCl,10.8
N/C(S)=C\CCl,15.9
[NH3+]/C([S-])=C/CCl,35.7


Isomers by computed energy, kJ/mol (gas phase, no zero-point energy; best shapes found; ±3 kJ/mol)

| isomer | energy |
|---|---|
| CC(=O)CCN(C#[NH+])[B-](F)(F)F | 0 |
| CC(=O)CCN(B(F)F)C(=N)F | 35 |
| C=C(C)OC(=N)[N+](=C)[B-](F)(F)F | 61 |

---

| isomer | energy |
|---|---|
| CCOCC(=O)SN | 0 |
| NSC1(O)CCOC1 | 11 |
| CCO/C=C(/O)SN | 94 |


[1,4] hydrogen shift: 6 computed examples (gas phase, electronic energies; closed-shell steps only; from a machine-learned potential)

(barrier, reaction energy; eV)
OC(=C=S)/C(O)=C/P>>[O-]/C(C#[S+])=C(/O)CP  1.83 ± 0.02  0.79 ± 0.09
C=C(N)B(S)C(C)F>>CC(=[NH2+])B([S-])C(C)F  1.14 ± 0.03  0.05 ± 0.03
C=C=C(N)/C(O)=C(\C)SC>>C=CC(=[NH2+])/C([O-])=C(\C)SC  1.36 ± 0.03  -0.12 ± 0.09
CC1=NC(C)C2=C(C1)SNO2>>CC1=N[C@H](C)[C@H]2ON=S=C2C1  2.50 ± 0.03  0.96 ± 0.03
S=NC1=C=NCCON1>>[SH+]=NC1=C=NCCO[N-]1  0.81 ± 0.09  0.28 ± 0.09
C/C=C(/O)N([SiH3])CCl>>CC/C(O)=[N+](/[SiH3])[CH-]Cl  2.49 ± 0.03  1.93 ± 0.02
~~~

[Result]
Calculated relative energies of isomers, kcal/mol (gas phase, no zero-point energy; best shapes found; ±0.4 kcal/mol)

isomer,energy
NC(=S)CCCl,0.0
N=C(S)CCCl,10.8
N/C(S)=C\CCl,15.9
[NH3+]/C([S-])=C/CCl,35.7


Isomers by computed energy, kJ/mol (gas phase, no zero-point energy; best shapes found; ±3 kJ/mol)

| isomer | energy |
|---|---|
| CC(=O)CCN(C#[NH+])[B-](F)(F)F | 0 |
| CC(=O)CCN(B(F)F)C(=N)F | 35 |
| C=C(C)OC(=N)[N+](=C)[B-](F)(F)F | 61 |

---

| isomer | energy |
|---|---|
| CCOCC(=O)SN | 0 |
| NSC1(O)CCOC1 | 11 |
| CCO/C=C(/O)SN | 94 |


[1,4] hydrogen shift: 6 computed examples (gas phase, electronic energies; closed-shell steps only; from a machine-learned potential)

(barrier, reaction energy; eV)
OC(=C=S)/C(O)=C/P>>[O-]/C(C#[S+])=C(/O)CP  1.83 ± 0.02  0.79 ± 0.09
C=C(N)B(S)C(C)F>>CC(=[NH2+])B([S-])C(C)F  1.14 ± 0.03  0.05 ± 0.03
C=C=C(N)/C(O)=C(\C)SC>>C=CC(=[NH2+])/C([O-])=C(\C)SC  1.36 ± 0.03  -0.12 ± 0.09
CC1=NC(C)C2=C(C1)SNO2>>CC1=N[C@H](C)[C@H]2ON=S=C2C1  2.50 ± 0.03  0.96 ± 0.03
S=NC1=C=NCCON1>>[SH+]=NC1=C=NCCO[N-]1  0.81 ± 0.09  0.28 ± 0.09
C/C=C(/O)N([SiH3])CCl>>CC/C(O)=[N+](/[SiH3])[CH-]Cl  2.49 ± 0.03  1.93 ± 0.02